もともと確率論の観点からギャンブルに興味があり,競馬のオッズって本当に妥当なのか疑い, 学生時代にわざわざデータを集めてオッズと勝率の関係を調べたことがあります. すると見事に強い相関関係が表れ(一見あたりまえに思えますが), これはオッズを導いた大衆は勝ち馬の勝率を事前に予測できていることに相当するため,大変驚きました. これが「集合知」と呼ばれる現象なのですが,民主主義や金融市場の妥当性も同様のメカニズムで説明でき, さらに組合せ最適化問題や機械学習(人工知能)といった工学的分野にも応用できることを知り,強い関心を持ちました. また,囲碁チャンピオンに勝利したあのAlphaGoも複数の人工知能を連携して高度な知能を実現しています. 今後はより明示的に人工知能を集団化させる研究が増えると思います. そこで我々はこの枠組みを「集合知AI」と称し,FinTech (Finance + Technology) としてスマートな自動運用システムの開発を推進しています.
[1] 山田雅章, 鈴木智也:``Bipower Variation を用いた新しいテクニカル指標,'' Technical Analysts Journal, Vol.1, pp.1-9, 優秀賞, 2014. [image]
[2] 鈴木智也, 林大賀:``決定論的非線形予測に基づいた時空間テクニカル分析,'' 電子情報通信学会論文誌A, Vol.J98-A, No.2, pp.237-246, 2015. [PDF]
The page is interrupted here by simulation data:
'''
Computed reactions, easiest found (gas phase, electronic energies; relative to the pair in contact; products in contact)

reaction, barrier, reaction energy (kcal/mol)
C=[N+]([O-])[O-].CS(=O)C1CO1 >> C=[N+]([O-])OCC([O-])S(C)=O  18.3 ± 0.7  -9.4 ± 0.7
C=[N+]([O-])[O-].CS(=O)C1CO1 >> CS(=O)C([O-])CC[N+](=O)[O-]  19.6 ± 0.7  -37.2 ± 0.8
C=[N+]([O-])[O-].CS(=O)C1CO1 >> CS(=O)C(C[O-])C[N+](=O)[O-]  22.7 ± 0.7  -21.2 ± 0.7
C=[N+]([O-])[O-].CS(=O)C1CO1 >> C=[N+]([O-])OC(C[O-])S(C)=O  26.3 ± 0.7  +6.5 ± 0.7
C=[N+]([O-])[O-].CS(=O)C1CO1 >> C=CS(C)=O.O=[N+]([O-])C[O-]  39.3 ± 0.7  -18.2 ± 0.7
C=[N+]([O-])[O-].CS(=O)C1CO1 >> C=N[O-].CS(=O)(=O)C1CO1  47.7 ± 0.8  -25.2 ± 0.7
C=[N+]([O-])[O-].CS(=O)C1CO1 >> C=[N+]([O-])OC1CO1.CS[O-]  57.5 ± 0.7  +17.4 ± 0.7
C=[N+]([O-])[O-].CS(=O)C1CO1 >> C=C([O-])S(C)=O.C=[N+]([O-])O  60.4 ± 2.1  -14.8 ± 0.7
C=[N+]([O-])[O-].O=C1C=CC(=O)C(Br)=C1 >> O=C1C=C(Br)C([O-])=CC1C[N+](=O)[O-]  6.0 ± 0.9  -14.2 ± 0.9
C=[N+]([O-])[O-].O=C1C=CC(=O)C(Br)=C1 >> O=C1C=CC(=O)C(C[N+](=O)[O-])=C1.[Br-]  6.1 ± 0.9  -42.1 ± 1.0
C=[N+]([O-])[O-].O=C1C=CC(=O)C(Br)=C1 >> C=[N+]([O-])OC1C(=O)C=CC([O-])=C1Br  11.8 ± 0.9  +10.5 ± 0.9
C=[N+]([O-])[O-].O=C1C=CC(=O)C(Br)=C1 >> C=[N+]([O-])OC1=CC(=O)C=CC1=O.[Br-]  20.1 ± 0.9  -15.7 ± 1.1

-----

Calculated reaction path (gas phase, no zero-point energy; ±0.03 eV)

C=[N+]([O-])[O-].CS(=O)C1CO1 → C=[N+]([O-])OCC([O-])S(C)=O

18
reactant, positions in Å
C 0.08 -0.24 -1.67
O -0.67 -1.35 -1.11
C 0.42 -0.81 -0.37
S 1.75 -2.01 -0.29
C 0.88 -3.06 0.88
O 2.90 -1.42 0.45
H -0.45 0.71 -1.66
H 0.68 -0.52 -2.53
H 0.18 -0.25 0.53
H 0.69 -2.48 1.79
H 1.53 -3.91 1.11
H -0.05 -3.40 0.43
C -1.42 3.74 0.78
N -1.24 2.59 0.15
O -1.08 1.50 0.82
O -1.23 2.54 -1.13
H -1.54 4.61 0.17
H -1.42 3.72 1.85

18
transition state, 0.53 eV above the reactant
C -0.91 -0.29 -1.29
O -1.00 -1.93 -0.55
C -0.36 -0.81 -0.06
S 1.45 -1.02 -0.00
C 1.34 -2.45 1.08
O 2.07 0.06 0.83
H -1.93 0.04 -1.29
H -0.39 -0.51 -2.21
H -0.68 -0.39 0.90
H 0.93 -2.12 2.03
H 2.35 -2.84 1.22
H 0.70 -3.19 0.61
C -0.21 2.92 0.31
N -0.94 2.30 -0.59
O -2.22 2.31 -0.57
O -0.34 1.63 -1.55
H 0.86 2.78 0.25
H -0.72 3.46 1.08

18
product, -0.62 eV relative to the reactant
C -0.93 0.06 -1.40
O -0.95 -2.12 -0.53
C -0.56 -0.92 -0.29
S 1.43 -0.86 -0.18
C 1.45 -2.22 0.99
O 1.96 0.33 0.60
H -2.01 0.16 -1.45
H -0.56 -0.34 -2.35
H -0.78 -0.48 0.72
H 1.04 -1.84 1.92
H 2.48 -2.54 1.13
H 0.82 -3.01 0.58
C -0.16 2.54 0.61
N -0.97 2.15 -0.33
O -2.17 2.40 -0.49
O -0.33 1.37 -1.32
H 0.82 2.09 0.64
H -0.58 3.20 1.34

Bond lengths, start to saddle to product (Å; atoms in order): C1–O2 1.45, 1.80, 2.35; C1–O16 3.12, 2.03, 1.44


CC(=O)NC[C@H](O)[C@@H](O)S → CC(=O)NCC(O)C=S.O (loss of water)

21
reactant, positions in Å
C -0.47 1.83 -1.50
O 0.14 1.81 -2.78
C 0.20 0.71 -0.72
O 1.60 0.88 -0.75
C -0.20 0.68 0.74
S -2.27 1.69 -1.58
N 0.46 -0.40 1.44
C -0.09 -1.65 1.44
C 0.77 -2.74 2.02
O -1.21 -1.87 1.01
H -0.28 2.79 -1.00
H -0.36 2.39 -3.36
H -0.08 -0.24 -1.19
H 1.85 1.02 -1.67
H 0.09 1.62 1.21
H -1.27 0.54 0.84
H -2.29 0.40 -1.94
H 1.45 -0.32 1.59
H 1.06 -3.41 1.21
H 0.18 -3.31 2.73
H 1.66 -2.36 2.51

21
transition state, 1.91 eV above the reactant
C -0.79 1.69 -1.39
O -0.46 1.51 -2.93
C -0.02 0.60 -0.70
O 1.38 0.79 -0.88
C -0.29 0.64 0.79
S -2.55 1.54 -1.51
N 0.49 -0.34 1.50
C 0.08 -1.64 1.59
C 1.07 -2.60 2.19
O -1.02 -2.00 1.21
H -0.39 2.67 -1.14
H -0.27 2.38 -3.31
H -0.34 -0.37 -1.10
H 1.61 0.52 -1.77
H -0.05 1.63 1.18
H -1.34 0.43 0.97
H -1.58 1.36 -2.99
H 1.47 -0.16 1.62
'''
-- end --
[3] 小泉洋八, 鈴木智也:``金融市場のジャンプに対する反応を利用したテクニカル売買戦略,'' Technical Analysts Journal, Vol.2, pp.1-11, 優秀賞, 2015. [image]
[4] 鈴木智也, 成松優:``突発的な裁定機会を利用した共和分ペアトレーディング,'' Technical Analysts Journal, Vol.2, pp.12-22, 2015. [image]
[5] Tomoya Suzuki, Yushi Ohkura:``Financial Technical Indicator Based on Chaotic Bagging Predictors for Adaptive Stock Selection in Japanese and American Markets,'' Physica A, Vol.442, pp.50-66, 2016. [html] 【おそらくテクニカル分析が物理学として扱われる初めての論文です】
[1] 猪瀬悟史, 鈴木智也:``ポートフォリオ構築問題における非線形時系列予測モデルの活用,'' 電子情報通信学会論文誌A, Vol.J96-A, No.7, pp.410-422, 2013. [html]
[2] Inose Satoshi, Tomoya Suzuki, Kazuo Yamanaka:``Nonlinear Portfolio Model and its Rebalance Strategy,'' Nonlinear Theory and Its Applications, IEICE,Vol.4,No.4,pp.351-364, 2013. [html]
[3] Kai Morimoto, Masahiro Saito, Satoshi Inose, Atsushi Kannari, Tomoya Suzuki:``Application of the Principal Components Analysis to the Nonlinear Portfolio Model,'' Journal of Signal Processing, Vol.18, No.4, pp.177-180, 2014. [PDF]
[4] Tomoya Suzuki, Kiyoharu Tanaka:``Mean-Variance Portfolio Model Modified by Nonlinear Bagging Predictors,'' Journal of Signal Processing, Vol.18, No.6, pp.283-290, 2014. [PDF]
[1] Tomoya Suzuki, Tohru Ikeguchi, Masuo Suzuki:``A Model of Complex Behavior of Interbank Exchange Markets,'' Physica A, Vol.337, pp.196-218, 2004. [PDF]
[2] Tomoya Suzuki, Tohru Ikeguchi, Masuo Suzuki:``Effect of Data Windows on the Models of Surrogate Data,'' Physical Review E, Vol.71, 056708, 2005. [PDF]
[3] Tomoya Suzuki, Tohru Ikeguchi, Masuo Suzuki:``Evaluating nonlinearity and validity of nonlinear modeling for complex time series,'' Physical Review E, Vol.76, No.4, 046202, 2007. [PDF]
[4] Tomoya Suzuki, Yuta Ueoka, Haruki Sato:``Estimating Structure of Multivariate Systems with Genetic Algorithms for Nonlinear Prediction,'' Physical Review E, Vol.80, No.6, 066208, 2009. [PDF]
[5] Tomoya Suzuki:``Appropriate Time Scales for Nonlinear Analyses of Deterministic Jump Systems,'' Physical Review E, Vol.83, No.6, 066203, 2011. [html]
[6] Tomoya Suzuki, Kazuya Nakata:
``Risk Reduction for Nonlinear Prediction and its Application to the Surrogate Data Test,'' Physica D, Vol.266, No.1, pp.1-82, 2014. [html]
研究内容については隣のリンクや 大学の研究者総覧をご参照ください.
Go to the presentation at IFTA2013 : Spatiotemporal Technical Analysis by T.Suzuki
日本語版は こちらです.

↑ We propose a new technical analysis based on the deterministic prediction theory like chaos. As you know, chaos theory used to be a hot topic in physics and economics, but the boom is almost over. Still, its prediction theory is really simple and can realize the highest level class of prediction models as a nonlinear-multivariate regression. Moreover, it is very familiar with technical analysis because it can be generalized as a formation analysis.
To compose my theory, there are some key ideas to improve prediction accuracy by following the majority decision and to select profitable investment targets in terms of better prediction accuracy. These whole ideas were named "spatiotemporal technical analysis" because the chaos prediction uses local neighbors in a state space to follow the same formation pattern.
Finally, as applications, our theory can be used for the Bollinger bands and for the portfolio theory. This is presented at IFTA2013 conference in San Francisco.

↑ 複雑怪奇な自然現象(=時系列データ)に隠れたルールを発見し, 未来の動きを予測する
